Getting Surrogacy Price Down Will Facilitate Several Unfruitful Couples to Afford Treatment
Surrogacy in India is still a far away dream for millions of middle EUR"class childless couples. Sometimes a surrogate mother wants much favour because some of them are very poor and they want a better lifestyle for their children, so they charge a hefty amount of money because they get a lot of amount from others who come from outside. They become used to that type of treatment and they like to become a surrogate mother to a couple who can afford to give more amounts to them.
Surrogacy Cost in India are low or sometimes nil if somebody from the family members agree to help their relatives like sister or any other female member of the family surrogacy is of two types one is called IVF gestational that include a personEUR(TM)s own egg and the other one involves gestational procedure with donor egg. But if a poor couple wants to have a child of their own, it becomes simply too difficult because they canEUR(TM)t afford to pay that kind of amount.
Surrogacy Cost should be little low so that the needy couples also can fulfil their wish and have a child of their own as it will include either the genes of both the couple or either of them. As it is in our society people go through a lot for surrogacy because sometimes our society will criticize us for doing so or our own people, to make them understand that this is nothing wrong and the child is part of their life. It involves a lot of preparations for a couple not only monetary but also mental preparations to tell the family members.
[calculated results, not part of this page]
=====
Computed reactions and their energies (gas phase, electronic energies; products in contact; ±0.4 kcal/mol)

CC([NH:1]CC=[NH2+])=[O:2]>>C/C(=[N:1]\CC=[NH2+])[OH:2]
broken N1-H3; formed O2-H3
ΔE = 9.8 kcal/mol

---

ClCCC(C[NH2:2])=[NH2+:1]>>ClCCC(C[NH3+:2])=[NH:1]
broken N1-H3; formed N2-H3
ΔE = 6.4 kcal/mol

NCC(=[NH2+])[CH2:1][CH2:2][Cl:3]>>NCC(=[NH2+])[CH:1]=[CH2:2].[ClH:3]
broken C1-H4, C2-Cl3; formed Cl3-H4
ΔE = 11.7 kcal/mol

N[CH2:3][C:1](CCCl)=[NH2+:2]>>N[CH2:3]/[NH+:2]=[CH:1]\CCCl
broken C1-C3, N2-H4; formed C1-H4, N2-C3
ΔE = 13.0 kcal/mol

NC[C:1](C[CH2:3]Cl)=[NH2+:2]>>NC[C@:1]1([NH3+:2])C[C@H:3]1Cl
broken C3-H4; formed C1-C3, N2-H4
ΔE = 20.6 kcal/mol

---

C(C[C:2]#[CH:3])=[NH2+:1]>>C1=[NH+:1][C:2](=[CH2:3])C1
broken N1-H4; formed N1-C2, C3-H4
ΔE = -0.9 kcal/mol

[NH2+]=C[CH2:1]C#[CH:2]>>[NH2+]=C[CH:1]=C=[CH2:2]
broken C1-H3; formed C2-H3
ΔE = -9.4 kcal/mol

C([CH2:2][CH:1]=[NH2+:3])#[CH:4]>>C(=[CH2:2])=[CH2:4].[CH:1]#[NH+:3]
broken C1-C2, N3-H5; formed C4-H5
ΔE = 45.3 kcal/mol

C#C[CH2:3][CH:1]=[NH2+:2]>>C#C[CH3:3].[CH:1]#[NH+:2]
broken C1-C3, N2-H4; formed C3-H4
ΔE = 41.3 kcal/mol

---

CS(CC=[NH2+:1])=[O:2]>>C[S+](CC=[NH:1])[OH:2]
broken N1-H3; formed O2-H3
ΔE = 1.5 kcal/mol

CS([CH2:1]C=[NH2+])=[O:2]>>C[S+](/[CH:1]=C\N)[OH:2]
broken C1-H3; formed O2-H3
ΔE = -2.2 kcal/mol

O=[S:3]([CH2:1]C=[NH2+:2])[CH3:4]>>C(=[CH2:1])[NH3+:2].O=[S:3]=[CH2:4]
broken C1-S3, C4-H5; formed N2-H5
ΔE = 7.6 kcal/mol

[NH2+]=CCS([CH3:1])=[O:2]>>[NH2+]=CC[S+]([CH2-:1])[OH:2]
broken C1-H3; formed O2-H3
ΔE = 27.4 kcal/mol

* * *

Easiest reactions found, calculated (electronic energies, gas phase; reactants and products apart; closed-shell steps only)

reaction, barrier, reaction energy (kcal/mol)
CC[C@H](C)[C@@H]1C[C@](C)(O)C1>>CC[C@H](C)[C@H](C)CC(C)=O  74.0 ± 0.4  -13.6 ± 0.4
CC[C@H](C)[C@@H]1C[C@](C)(O)C1>>CC[C@H](C)[C@@H](C)CC(C)=O  75.5 ± 0.4  -13.5 ± 0.4
CNC#CCF.FOC=C1CC1>>C[NH+]=C=C(CF)C1(C([O-])F)CC1  6.5 ± 2.2  -79.7 ± 0.8
CCCCC(OC)C(=O)S>>CCCCC(OC)C(O)=S  33.4 ± 0.7  4.6 ± 0.7
CCCCC(OC)C(=O)S>>C=O.CCCC/C=C(/O)S  65.7 ± 0.7  28.9 ± 0.7
CCCCC(OC)C(=O)S>>C=CCC.CO/C=C(\O)S  69.7 ± 0.7  42.8 ± 0.7
CCCCC(OC)C(=O)S>>CCC/C=C/C(=O)S.CO  74.1 ± 0.7  15.4 ± 0.7
CCCCC(OC)C(=O)S>>CCCC/C(OC)=C(\O)S  74.2 ± 0.7  19.3 ± 0.7
CCCCC(OC)C(=O)S>>CCCCCOC.O=C=S  77.6 ± 0.7  -3.8 ± 0.7
[NH2+]=CCc1ccc(F)cc1>>NC[CH+]c1ccc(F)cc1  38.0 ± 0.7  26.2 ± 0.7
[NH2+]=CCc1ccc(F)cc1>>[NH2+]=C[C@H]1[C@@H]2C=CC(F)=C[C@H]12  53.6 ± 0.9  28.9 ± 0.8
[NH2+]=CCc1ccc(F)cc1>>[NH2+]=C/C=C1/C=CC(F)=CC1  71.3 ± 0.7  17.3 ± 0.7
[NH2+]=CCc1ccc(F)cc1>>N=CCC1=C[CH+]C(F)=CC1  76.8 ± 0.7  49.7 ± 0.7
[NH2+]=CCc1ccc(F)cc1>>[NH3+][C@H]1C=C2C=CC(F)=C[C@H]21  88.5 ± 0.8  47.1 ± 0.7

* * *

Isomers, calculated energies in kJ/mol (gas phase, no zero-point energy; best shapes found; ±2 kJ/mol)

| isomer | energy |
|---|---|
| C=C(CNC)NC | 0 |
| C/N=C(/C)CNC | 6 |
| [CH-]=C(CNC)[NH2+]C | 301 |
=====
The page goes on here.
Surrogacy in India was started in the National capital New Delhi. Slowly with time it became popular. But a class of people has been always there who always opposes this method. They think that it is unethical and immoral. But they donEUR(TM)t see and feel the joy of many childless couples when these couplesEUR(TM) get an angel of their own gene. If the surrogacy cost can come down a little then million of childless couples can have a hope of having a child of their own. Adoption is the next option, but most of us think it would be better if we have a child of our own who is having our own genes whom we can call our own and bring joyous moments in our life. But the cost should be less so that middle class people also can fulfil their dreams and have a bundle of joy of their own.
-- simulation data --
____________
Calculated reactions (gas phase, electronic energies; from a machine-learned potential, ±0.8 kcal/mol)

reactant: CC(C)(O)C(C)(S(C)(=O)=[O:2])[OH2+:1]
product: CC(C)(O)C(C)(S(C)(=O)=[OH+:2])[OH:1]
bonds: broken O1–H3; formed O2–H3
barrier: 0.7 kcal/mol

reactant: CS(=O)(=O)[C:3](C)([C:2](C)(O)[CH3:1])[OH2+:4]
product: CS(=O)(=O)[C:3](C)([CH3:1])[C:2](C)=[OH+].[OH2:4]
bonds: broken C1–C2, C3–O4; formed C1–C3
barrier: 33.0 kcal/mol

reactant: CC(C)([OH:1])[C:2](C)(S(C)(=O)=O)[OH2+:3]
product: CC1(C)[O:1][C:2]1(C)S(C)(=O)=O.[OH3+:3]
bonds: broken O1–H4, C2–O3; formed O1–C2, O3–H4
barrier: 36.8 kcal/mol


Easiest reactions found, calculated (electronic energies, gas phase; products in contact; closed-shell steps only)

reaction, barrier, reaction energy (kcal/mol)
[NH2+]=CCOc1ccccc1>>N/C=C\[O+]=C1\C=CC=CC1  40.5 ± 0.7  +19.5 ± 0.7
[NH2+]=CCOc1ccccc1>>N=CC[OH+]c1ccccc1  54.6 ± 0.7  +39.0 ± 0.7
[NH2+]=CCOc1ccccc1>>C=[NH+]COc1ccccc1  100.9 ± 0.7  +10.0 ± 0.7
[NH2+]=CCBr>>NC[CH+]Br  50.0 ± 0.3  +48.1 ± 0.3
[NH2+]=CCBr>>BrC1C[NH2+]1  61.6 ± 0.3  +21.6 ± 0.3
[NH2+]=CCBr>>CC(=[NH2+])Br  69.5 ± 0.3  -4.1 ± 0.3
[NH2+]=CCBr>>[NH3+]/C=C/Br  83.5 ± 0.3  +13.7 ± 0.3
CC(=[NH2+])C(=O)O>>CC(=N)C(O)=[OH+]  20.3 ± 0.4  +18.2 ± 0.4
CC(=[NH2+])C(=O)O>>CC(=[NH2+])O.[C-]#[O+]  53.8 ± 0.4  -1.0 ± 0.4
CC(=[NH2+])C(=O)O>>CC#[NH+].O.[C-]#[O+]  56.4 ± 0.4  +17.2 ± 0.4
CC(=[NH2+])C(=O)O>>CC=[NH2+].O=C=O  68.6 ± 0.4  -13.4 ± 0.4
[NH2+]=C(C[SiH3])CC(=O)O>>OC1(O)CC(C[SiH3])=[NH+]1  37.5 ± 0.6  +32.2 ± 0.6
[NH2+]=C(C[SiH3])CC(=O)O>>[NH2+]=C1C[SiH2]OC(O)C1  49.6 ± 0.6  -22.9 ± 0.6
[NH2+]=C(C[SiH3])CC(=O)O>>N=C(C[SiH3])CC(O)=[OH+]  52.0 ± 0.6  +41.2 ± 0.6
[NH2+]=C(C[SiH3])CC(=O)O>>CC(=[NH2+])C[SiH3].O=C=O  67.5 ± 0.6  -8.8 ± 0.6
[NH2+]=C(C[SiH3])CC(=O)O>>[NH3+]/C(=C\C(=O)O)C[SiH3]  80.1 ± 0.6  +12.9 ± 0.6
[NH2+]=C(C[SiH3])CC(=O)O>>O.[NH2+]=C1C[SiH2]C(=O)C1  82.3 ± 0.6  +16.7 ± 0.6
[NH2+]=C(C[SiH3])OC(F)(F)F>>C=C(N)[O+]([SiH3])C(F)(F)F  45.1 ± 0.7  +28.7 ± 0.6
[NH2+]=C(C[SiH3])OC(F)(F)F>>F.N=C(C[SiH3])[O+]=C(F)F  49.0 ± 0.6  +48.1 ± 0.6
[NH2+]=C(C[SiH3])OC(F)(F)F>>O=C(F)F.[NH2+]=C(F)C[SiH3]  58.4 ± 0.6  +1.8 ± 0.7
[NH2+]=C(C[SiH3])OC(F)(F)F>>OC(F)(F)F.[NH+]#CC[SiH3]  60.1 ± 0.6  +17.6 ± 0.7
C=CCC=[NH2+]>>CC1CC=[NH+]1  42.1 ± 0.4  +6.3 ± 0.3
C=CCC=[NH2+]>>C1=[NH+]CCC1  53.1 ± 0.4  -18.3 ± 0.3
C=CCC=[NH2+]>>C/C=C\C=[NH2+]  53.1 ± 0.6  -8.5 ± 0.3
C=CCC=[NH2+]>>C#[NH+].C=CC  54.2 ± 0.3  +49.6 ± 0.4
C=CCC=[NH2+]>>C1[NH2+][C@H]2C[C@@H]12  55.1 ± 0.3  +20.6 ± 0.3
C=CCC=[NH2+]>>C#C.C=C[NH3+]  67.8 ± 0.3  +43.8 ± 0.3
C=CCC=[NH2+]>>C=CC(C)=[NH2+]  69.1 ± 0.4  -12.1 ± 0.3
C=CCC=[NH2+]>>C=C1CC1[NH3+]  87.6 ± 0.3  +26.4 ± 0.3
CC(=[NH2+])C1CCC1>>C[C@]1([NH3+])[C@H]2CC[C@H]21  74.2 ± 0.5  +22.3 ± 0.5
[NH2+]=CCO>>NCC=[OH+]  38.5 ± 0.3  +29.9 ± 0.3
[NH2+]=CCO>>[NH3+]C1CO1  57.2 ± 0.3  +25.8 ± 0.3
[NH2+]=CCO>>N=CC[OH2+]  58.5 ± 0.3  +47.7 ± 0.3
[NH2+]=CCO>>N[C]C[OH2+]  62.6 ± 0.3  +59.8 ± 0.3
[NH2+]=CCO>>OC1C[NH2+]1  66.1 ± 0.3  +16.2 ± 0.3
[NH2+]=CCO>>N=CC=[OH+].[H][H]  79.6 ± 0.3  +66.4 ± 0.3
[NH2+]=CCO>>[NH3+]/C=C/O  80.0 ± 0.3  +10.2 ± 0.3
[NH2+]=CCO>>C=O.C=[NH2+]  80.0 ± 0.3  +15.4 ± 0.3
[NH2+]=CCO>>C=[NH+]CO  102.8 ± 0.3  +10.4 ± 0.3
[NH2+]=CCO>>[H][H].[NH2+]=CC=O  105.0 ± 0.3  +43.0 ± 0.3
[NH2+]=CCO>>COC=[NH2+]  144.2 ± 0.7  -1.3 ± 0.3
____________
Back to the piece.
The cost of surrogacy is less in India that has people from US come to India and the surrogate mother is also easily available; moreover there are no legal issues here so there is less hassle. Surrogacy cost in their own country becomes more for them and one more advantage is they can take the child back home and the identity of the surrogate mother is kept under wraps, the child is away from the surrogate so no need of worries for the parents at all. But sometimes it is emotionally problematic for the surrogate mother.